Debate continues about the adequacy of community benefits provided by nonprofit hospitals. Critics argue hospitals should be required to meet a specified minimum threshold of community benefits and that their tax relief should be reduced. Hospital administrators challenge those critics. As the economic downturn creates greater health care burdens on individuals, hospitals are becoming increasingly stretched in their efforts to provide care to those unable to pay for it.
In a 1969 ruling, the IRS established the community benefit standard by which nonprofit hospitals qualify for federal tax exemption. The standard was comprised of five factors: (1) operation of an emergency room open to all members of the community without regard to ability to pay; (2) a governance board composed of community members; (3) the use of surplus revenue for facilities improvement, patient care, and medical training, education, and research; (4) the provision of inpatient hospital care for all persons in the community able to pay, including those covered by Medicare and Medicaid; and (5) an open medical staff with privileges available to all qualifying physicians. The IRS added the factors were not determinative, rather that a hospital's tax-exempt status would be determined based on relevant facts and circumstances.1
Earlier this year, the IRS released a report of an analysis of 500 tax-exempt hospitals. The aim of the project was to help the IRS and public better understand how nonprofit hospitals benefit their communities, which is the basis for hospitals' federal tax exemption.2 The IRS concluded that administering community benefit standards have proven difficult. Yet, they suggest that attempts to revise the current exemption standards “would seriously impact the existing tax exempt hospital sector because of the hospitals' varying practices and financial capabilities.” Removing or restricting hospitals' tax exemptions could, for example, result in hospitals' reducing their accounting profits in order to reduce their tax burden.3 Accordingly, the IRS determined that discussions about the community benefit standard should continue as policymakers gather more accurate and complete data through revised reporting requirements.4
Starting in 2010, nonprofit hospitals will be required to comply with new community benefit reporting requirements. Specifically they will be required to report more details on the level and type of community benefits they provide. The IRS changes are designed to provide greater transparency and accountability by hospitals.5 With more detailed information, policymakers will be better able to assess whether a hospital is in compliance with the law and also to develop policies to ensure communities are adequately served. The enhanced reporting from hospitals will also address concerns raised by the U.S. Government Accountability Office in 2008, including the latitude hospitals currently have in determining which services and activities constitute community benefits.6
The failing economy has increased the number of individuals without health insurance, with an attendant growth in hospital emergency room visits.7 Hospital administrators argue that their facilities play a vital role in their communities and placing greater restraints on them will only make it more difficult to provide care, education, and assistance to the most vulnerable in their communities.8 In a study which examined payment pressures on private California hospitals, HCFO researcher Glenn Melnick, Ph.D., of the University of Southern California, found that hospitals facing increased fiscal pressures reduced their level of uncompensated care.9
There are many unknowns, including how long the economic downturn will last, and the uncertain prospects for new jobs with health benefits. Another significant unknown is the structure of health reform; whether those currently without insurance will be covered and whether hospitals will see relief from the financial burden of caring for those who cannot pay. Finally, there is uncertainly about delivery system reform, and the likelihood of integrated delivery systems, which may include multi-hospital systems.10 Regardless, there will likely remain some portion of the population without any coverage or sufficient coverage and community benefits provided by nonprofit hospitals will likely continue to play a role in the health care of individuals.
HCFO researcher Bradford Gray, Ph.D., Urban Institute, has examined Maryland 's experience in providing and reporting on nonprofit hospitals' charitable activities. He describes the variability in community spending activity across hospitals but cautions against instituting charitable threshold requirements until more is learned through the new reporting requirements.11
The juxtaposition of the new reporting requirements, the economic flux, and changes that will be brought about under health reform will likely create more intense focus and scrutiny by policymakers and the public on the charitable expectations of hospitals.
For related HCFO-sponsored research, see the grants listed below or visit
Title: The Provision and Reporting of Community Benefits by Hospitals: Lessons from Maryland
Institution: Urban Institute
Principal Investigator: Bradford Gray, Ph.D.
Grant Duration: November 2007 – April 2009
The researchers will examine factors at the hospital and community level that underlie variations in the amount of hospitals' charity care and other community benefit activities. Through a series of interviews and quantitative analysis the researchers will provide a critical account of the practical realities, advantages, and disadvantages of Maryland 's experience providing and reporting on not-for-profit hospitals' charitable activities. The Maryland approach is a working public model of the acclaimed Catholic Heath Association's (CHA) guidelines that measure and document the charity care it provides to communities. The researchers will develop benchmarks for the amount and variation of charity care and other community benefit activities. The objective of the study is to provide policymakers evidence-based information as they make decisions about requirements for hospitals' provision of charity care, as well as the accountability of nonprofit hospitals.
Title: The Effects of Health Plan Concentration on Hospital Prices, Costs, Capacity, Charity Care, and Outcomes
Institution: RAND
Principal Investigator: Glenn Melnick, Ph.D.
Grant Duration: February 2006 – January 2009
Do differences in health plan concentration affect hospital performance in important areas, including prices, costs, staffing, capacity, charity care, and patient outcomes? In particular, they will address the following questions: 1) Do increases in health plan concentration slow hospital price growth? 2) Does increased health plan concentration lead to lower hospital growth? 3) Do increases in health plan concentration lead to reduced capacity in terms of closure or reductions of specialty units in hospitals (such as ER or trauma center) and/or reduced hospital staffing? 4) Do increases in health plan concentration affect patient outcomes? 5) Do hospitals reduce charity care in response to increased health plan concentration? 6) Do any of the above observed effects of health plan concentration differ depending on the level of managed care penetration, differences in dominant form of managed care (HMO vs. PPO), or differences in markets dominated by for-profit compared to not-for-profit health plans? The objective of this project is to inform the policy debate about whether health plan consolidation is welfare decreasing or welfare increasing.
Title: Hospital Pricing and the Uninsured
Institution: RAND
Principal Investigator: Glenn Melnick, Ph.D.
Grant Duration: February 2006 – January 2008
Are hospital prices to the uninsured systematically different from prices to the insured by examining the trends in charges (list prices), net revenues (net prices)? Is there a relationship between the two, while controlling for other factors that may affect prices at the hospital level? This study addressed the following questions: (1) Is there evidence that uninsured patients are charged more than insured patients for similar services? (2) Is there evidence that uninsured patients pay more than insured patients for similar services? (3) If uninsured patients pay higher prices than insured patients are the differences systematically related to factors such as type of hospital or financial status of the hospital? (4) For hospitals that are collecting higher prices from uninsured patients, what is the order of magnitude of these additional revenues and how important are these higher prices to overall profitability and financial status of the hospital? The objective of this project was to inform policymakers and hospital leaders about the effects and implications of current hospital pricing practices on the uninsured, on the future of high deductible health plans, and on hospital finances.
Title: Hospital Uncompensated Care Under Managed Care, Competition and Fiscal Pressure
Institution: University of Southern California
Principal Investigator: Glenn Melnick, Ph.D.
Grant Duration: July 1997 – March 2000
To what extent do hospitals reduce provision of uncompensated care in response to fiscal pressure emerging from growth in managed care market share? This study produced simulations that predict how much uncompensated care hospitals provide under different managed care growth scenarios. The researchers constructed a core analysis file from two large national data sets, the American Hospital Association annual survey and HCFA's 100 percent MEDPAR file. They supplemented these data with additional managed care penetration data and CPS (Census) data. They estimated the effects of managed care penetration on hospital uncompensated care at the national and state levels. The objective of this study was to inform policy makers about what consequences their decisions related to promoting or discouraging managed care may have on hospitals' provisions of uncompensated care.
Title: The Impact of Nonprofit Conversions on Community Benefit
Institution: Boston University School of Public Health
Principal Investigator: Gary J. Young, J.D., Ph.D.
Grant Duration: September 1997 – August 1998
How do hospital conversions from nonprofit to for-profit status affect the communities they serve? Researchers at Boston University examined both short-term and long-term impacts using several different measures of community benefit, including uncompensated care, provision of unprofitable services, price discounts, and community representation on governing boards. They also assessed the number of conversions that resulted in either hospital closures or changes in service orientation. The researchers studied hospital conversions in three states: California, Florida and Texas. California and Florida data will cover the period between 1979 and 1996; Texas data span 1988 through 1995 (1996 if available). They also examined Medicare Cost Reports and American Hospital Association survey data. The objective of the study was to assess whether, and how, hospital conversions from non-profit to for profit status affects the community that these hospitals serve.
Title: Effects of Competition and Rate Regulation on Access to Physician Services and Uncompensated Care
Institution: Western Consortium of Public Health/University of California
Principal Investigator: Glenn A. Melnick, Ph.D.
Grant Duration: November 1990 – April 1994
This project extended a previous analysis of the impact of the New Jersey Uncompensated Care Trust Fund on access to and use of hospital services by the uninsured, and of the impact of reduced hospital financial status on the provision of uncompensated care in California. The New Jersey portion of the study examined whether observed differences in the type and quantity of services received by the uninsured were attributable to physician factors. Investigators examined whether: (1) uninsured patients receive care from different physicians than patients covered by Medicaid and private insurance; (2) patients from different payer groups are treated differently by the same physician; and (3) what role the individual physician plays in explaining differences in costs among similar patients from different payer groups. The California portion of the study assessed the effects of the recently-observed reduced financial status of hospitals associated with increased competition in the state on the provision of uncompensated care.
1 GAO Report 08-880, “Variation in Standards and Guidance Limits Comparison of How Hospitals Meet Community Benefit Requirements,” September 2008
2 "IRS Nonprofit Hospital Study-Final Report,", February 2009. Also see,,id=203109,00.html
3 CBO Paper, “Nonprofit Hospitals and the Provision of Community Benefits,” December 2006. Also see
4 "IRS Nonprofit Hospital Study-Final Report,", February 2009. Also see,,id=203109,00.html
5 Steven T. Miller, IRS, Remarks Before the Office of the Attorney General of Texas, “Charitable Hospitals: Modern Trends, Obligations and Challenges,” January 12, 2009,
6 GAO Report 08-880, “Variation in Standards and Guidance Limits Comparison of How Hospitals Meet Community Benefit Requirements,” September 2008; see also CBO Paper, “Nonprofit Hospitals and the Provision of Community Benefits,” December 2006. Also see
7 Calvan, B.C. “Hospitals Footing More Bills,” The Sacramento Bee, July 28, 2009 (providing details on the increase over four years in charity care and bad debts being absorbed by California area hospitals) Also see
8 See generally, "Impact of the Economy on Health Care," HCFO Issue Brief, AcademyHealth, August 2009, publications/impact-economy-health-care-1
9 Mann, J., et al., “Uncompensated Care: Hospitals' Responses to Fiscal Pressures,” Data Watch, Health Affairs, Spring 1995
10 Alexander, J.A., et al. “How Do System-Affiliated Hospitals Fare in Providing Community Benefit?” Inquiry, Vol. 46, Issue 1, Spring 2009, pp. 72-91 (finding that “the level of community benefit varies depending on the type of community benefit examined and the structural characteristics of the system with which a hospital is affiliated”).
11 Gray, B. and M. Schlesinger. “Charitable Expectations of Nonprofit Hospital: Lessons from the Maryland Community Benefit Reporting Requirement.” Health Affairs, Web Exclusive, Vol. 28, No. 5, July 23, 2009, w809-w821 ; Gray, B. and M. Schlesinger. “The Accountability of Nonprofit Hospitals: Lessons from Maryland 's Community Benefit Reporting Requirements.” Inquiry, Vol. 46, No. 2, Summer 2009, 122-139.

Copy the lines further down exactly.

+++
Easiest reactions found, calculated (gas phase, no zero-point energy; products apart; closed-shell steps only; from a machine-learned potential)

reaction, barrier, reaction energy (eV)
CC(=O)C(CF)[SiH](C)C -> C=CC(C)=O.C[SiH](C)F | 1.40 ± 0.03 | -0.93 ± 0.03
CC(=O)C(CF)[SiH](C)C -> C/C(O)=C(\CF)[SiH](C)C | 2.61 ± 0.03 | 0.52 ± 0.03
CC(=O)C(CF)[SiH](C)C -> CC=O.C[Si](C)=CCF | 2.76 ± 0.03 | 2.18 ± 0.03
CC(=O)C(CF)[SiH](C)C -> C=C(O)C(CF)[SiH](C)C | 2.99 ± 0.03 | 0.57 ± 0.03
CC(=O)C(CF)[SiH](C)C -> CC(=O)C(F)C[SiH](C)C | 3.20 ± 0.03 | 0.05 ± 0.03
CCS/C=C(/C)C(O)P -> C=C.C[C@@H](C=S)[C@H](O)P | 2.23 ± 0.03 | 1.25 ± 0.03
CCS/C=C(/C)C(O)P -> CCS/C=C(/C)C=O.P | 2.25 ± 0.03 | 0.44 ± 0.03
CCS/C=C(/C)C(O)P -> CCS/C=C(/C)C=P.O | 2.27 ± 0.03 | 0.21 ± 0.03
CCS/C=C(/C)C(O)P -> CCSC[C@@]1(C)P[C@H]1O | 2.62 ± 0.09 | -0.04 ± 0.03
CCS/C=C(/C)C(O)P -> C/C(C=S)=C(/O)P.CC | 2.93 ± 0.03 | 0.36 ± 0.03
CCS/C=C(/C)C(O)P -> CCSCC(C)(P)C=O | 2.95 ± 0.03 | -0.31 ± 0.03
CCS/C=C(/C)C(O)P -> C/C=C\SCC.O=CP | 3.17 ± 0.09 | 0.77 ± 0.03
C=C([SiH3])C(C)(C)N -> C=C1[SiH2]NC1(C)C.[H][H] | 2.75 ± 0.02 | 0.72 ± 0.02
C=C([SiH3])C(C)(C)N -> CC(C)(N)C1C[SiH2]1 | 3.20 ± 0.09 | 0.38 ± 0.02
C=C([SiH3])C(C)(C)N -> C=C[SiH3].CC(C)=N | 3.27 ± 0.02 | 0.77 ± 0.02
C=C([SiH3])C(C)(C)N -> CC1(C)NC1(C)[SiH3] | 3.31 ± 0.02 | 0.49 ± 0.02
C[N+]1(CC=C=N)[BH2-]S1 -> C=CC#N.CN1[BH2-][SH+]1 | 1.67 ± 0.03 | 0.56 ± 0.02
C[N+]1(CC=C=N)[BH2-]S1 -> C[N+]12CC(C=N)[BH-]1S2 | 2.18 ± 0.02 | -0.64 ± 0.02
C[N+]1(CC=C=N)[BH2-]S1 -> C=CC=N.C=[N+]1[BH2-]S1 | 2.76 ± 0.02 | 0.69 ± 0.03
+++

Easiest reactions found, calculated (gas phase, no zero-point energy; products apart; closed-shell steps only; from a machine-learned potential)

reaction, barrier, reaction energy (eV)
CC(=O)C(CF)[SiH](C)C -> C=CC(C)=O.C[SiH](C)F | 1.40 ± 0.03 | -0.93 ± 0.03
CC(=O)C(CF)[SiH](C)C -> C/C(O)=C(\CF)[SiH](C)C | 2.61 ± 0.03 | 0.52 ± 0.03
CC(=O)C(CF)[SiH](C)C -> CC=O.C[Si](C)=CCF | 2.76 ± 0.03 | 2.18 ± 0.03
CC(=O)C(CF)[SiH](C)C -> C=C(O)C(CF)[SiH](C)C | 2.99 ± 0.03 | 0.57 ± 0.03
CC(=O)C(CF)[SiH](C)C -> CC(=O)C(F)C[SiH](C)C | 3.20 ± 0.03 | 0.05 ± 0.03
CCS/C=C(/C)C(O)P -> C=C.C[C@@H](C=S)[C@H](O)P | 2.23 ± 0.03 | 1.25 ± 0.03
CCS/C=C(/C)C(O)P -> CCS/C=C(/C)C=O.P | 2.25 ± 0.03 | 0.44 ± 0.03
CCS/C=C(/C)C(O)P -> CCS/C=C(/C)C=P.O | 2.27 ± 0.03 | 0.21 ± 0.03
CCS/C=C(/C)C(O)P -> CCSC[C@@]1(C)P[C@H]1O | 2.62 ± 0.09 | -0.04 ± 0.03
CCS/C=C(/C)C(O)P -> C/C(C=S)=C(/O)P.CC | 2.93 ± 0.03 | 0.36 ± 0.03
CCS/C=C(/C)C(O)P -> CCSCC(C)(P)C=O | 2.95 ± 0.03 | -0.31 ± 0.03
CCS/C=C(/C)C(O)P -> C/C=C\SCC.O=CP | 3.17 ± 0.09 | 0.77 ± 0.03
C=C([SiH3])C(C)(C)N -> C=C1[SiH2]NC1(C)C.[H][H] | 2.75 ± 0.02 | 0.72 ± 0.02
C=C([SiH3])C(C)(C)N -> CC(C)(N)C1C[SiH2]1 | 3.20 ± 0.09 | 0.38 ± 0.02
C=C([SiH3])C(C)(C)N -> C=C[SiH3].CC(C)=N | 3.27 ± 0.02 | 0.77 ± 0.02
C=C([SiH3])C(C)(C)N -> CC1(C)NC1(C)[SiH3] | 3.31 ± 0.02 | 0.49 ± 0.02
C[N+]1(CC=C=N)[BH2-]S1 -> C=CC#N.CN1[BH2-][SH+]1 | 1.67 ± 0.03 | 0.56 ± 0.02
C[N+]1(CC=C=N)[BH2-]S1 -> C[N+]12CC(C=N)[BH-]1S2 | 2.18 ± 0.02 | -0.64 ± 0.02
C[N+]1(CC=C=N)[BH2-]S1 -> C=CC=N.C=[N+]1[BH2-]S1 | 2.76 ± 0.02 | 0.69 ± 0.03